What about cost of living?

Every time I write or talk about how states or regions rank the question I get most often is “what about the cost of living?”.  Aren’t most of the high prosperity states and big metros in the country – where the knowledge economy is increasingly centered – places with very high cost of living? It […]

Lots of press coverage

All of a sudden there has been a lot of press coverage of our work: I did an interview with Cynthia Canty for Michigan Radio’s Stateside.  For those of you who have 13 minutes it is a real good overview of our analysis of the economy and what Michigan needs to do to once again […]

The right top 10

As we explored in our last post being in the top 10 in business cost rankings has little or nothing to do with Michigan families ability to pay the bills or save for their kids college or their retirement. Instead of aiming for a top 10 business climate ranking we believe Michigan policy makers should […]

The wrong top ten

As we have written frequently being highly ranked in business climate rankings seems increasingly to be the goal/measuring stick of economic policy makers and too many pundits. Rather than having a good economy. Problem is Michiganders can’t pay their bills or save for their kids education or their retirement with business climate rankings. What matters […]

Choosing a shrinking Michigan middle class

After the 2010 election I was asked by several publications to write about what I expected to happen to state economic policy. My basic answer was that Governor Snyder campaigned on creating Michigan 3.0 (more knowledge-based), but almost all the legislature was elected on making Michigan 2.0 work again (primarily factories but also farms and […]

Michigan growing the Chicago economy

Three interesting recent articles on young professionals leaving Michigan for vibrant central cities, particularly Chicago. All worth checking out. The first in the Detroit News entitled  “Michigan tries to lure best, brightest back“. The article provides a good overview of why where young talent chooses to live and work matters a lot to the Michigan […]

Low pay driving job vacancies

Conventional wisdom is that there are plenty of  jobs available that are vacant because too few Americans have the skills employers need in an increasingly knowledge-based economy. Not just the STEM professions, but also  technical jobs in manufacturing, construction, health care, etc. President Obama and Governor Snyder are among many business and political leaders pushing […]

Not your father’s job market II

The second recommended New York Times article that portrays the changing way work is being organized is entitled: As boom lures app creators, tough part is making a living. The article chronicles how applications are being developed for devices like the iphone and ipad. The good news as the article reports is the:  “… field […]

Not your father’s jobs market

We continue to act as if the job market should look like it did in the past. With the same occupations, the same pay and benefits and organized around relatively stable full time work for an employer. That job market is in permanent decline. A victim of globalization and technology––irreversible mega forces––and policies favoring employers––including […]

Next comes simulation data. The piece continues afterwards.
=====
Computed reactions and barriers (gas phase, electronic energies; reactants and products apart; ±3 kJ/mol)

reactant: CC(C)[N:1](N)[CH2:2][OH:3]
product: CC(C)[NH:1]N.[CH2:2]=[O:3]
bonds: broken N1–C2, O3–H4; formed N1–H4
barrier: 170 kJ/mol
reaction energy: 77 kJ/mol

reactant: C[CH:1](C)[N:2](N)[CH2:3][OH:4]
product: C[CH:1](C)[OH:4].N[N:2]=[CH2:3]
bonds: broken C1–N2, C3–O4; formed C1–O4
barrier: 376 kJ/mol
reaction energy: 51 kJ/mol


reactant: F[C:1]#CC(=S)N1OS1.N/C=[CH:2]\Cl
product: [NH2+]=C[CH:2](Cl)[C:1](F)=C=C([S-])N1OS1
bonds: formed C1–C2
barrier: 31 kJ/mol
reaction energy: -41 kJ/mol

reactant: F[C:1]#CC(N1OS1)=[S:2].N/[CH:3]=[CH:4]\Cl
product: N[C@@H:3]1[C:1](F)=C=C(N2OS2)[S:2][C@@H:4]1Cl
bonds: formed C1–C3, S2–C4
barrier: 87 kJ/mol
reaction energy: -132 kJ/mol
=====

Notre Dame and USC

Before the college football season began the University of Southern California was ranked #1, Notre Dame unranked. As the college football season draws to a close Notre Dame is ranked #1 and USC unranked. So much for the experts being able to predict real world outcomes. And, of course, fans of the two teams don’t […]